<<<
Calculated relative energies of isomers, kcal/mol (gas phase, no zero-point energy; best shapes found; ±0.6 kcal/mol)

NO[C@@H]1CN[C@@]2(S)NOC[C@@H]12  0
NC[C@@H](ON)[C@@H]1CON=C1S  1
NO[C@@H]1C[NH2+][C@@]2([S-])NOC[C@@H]12  11
NO[C@@H]1CN[C@@]2([S-])[NH2+]OC[C@@H]12  14

CC1(Cl)NCCN1C=N  0
C/C(Cl)=N/CCNC=N  8
C/C(Cl)=N/CC/N=C\N  10
C=C(Cl)NCCNC=N  20
CC1(Cl)[NH2+]C[CH-]N1C=N  81
>>>

One line before this contains "C/C(Cl)=N/CCNC=N". Quote it in full.

C/C(Cl)=N/CCNC=N  8

This is part 2 in my Storage Spaces series. I will look into setting Storage Spaces (NOT Storage Spaces Direct (S2D)) up in Server 2025, and check how parity performance is now. This series have nothing to do with Home Assistant, except providing hosting capabilities for the Home Assistant appliance.
In this part, I will take Storage Spaces in Server 2025 for a spin before setting it up for my own use in part 3. To be honest, I don’t have the time to try all combinations, in something that is this poorly documented. Microsoft have done a terrible job documenting Storage Spaces. Old documentation is mixed with new, and you can´t see what applies to which version of Windows Server. Lots of links point to Storage Spaces Direct documentation, which is a completely different beast, and some information can only be found on blog posts. To proof my point, there is only 4 topics under the Storage Spaces documentation, while there is more than 30 topics under the Storage Spaces Direct documentation.
This leads to a lot of confusion online, and it´s a nightmare to search for info on Storage Spaces, because most information is about Storage Spaces Direct.
A simple question, is tiered storage like mirror-accelerated parity official supported by Microsoft in Storage Spaces when you don´t deploy storage bus cache? I can´t find the answer in the Microsoft documentation, and that is simply not good enough. You can easily build it via PowerShell, but if it isn’t a supported configuration, I won´t use it. even though this is a home server / home lab, I don’t want a Windows Update to take out my storage. In the Server Manager GUI you can choose tiered storage, but it only allow you to choose between simple and mirror resilience, so mirrored tiered storage must be official supported, but I am looking for a parity setup to improve storage efficiency.
Another important thing that is undocumented, is which SSD / NVMe drives are supported. Microsoft made a blog post about not using consumer grade SSDs for S2D which I am sure also applies to Storage Spaces. But the huge problem here is, as you can read in the comments on the blog post, that some enterprise drives that should work, is not recognized as devices with power-loss protection, and that means Storage Spaces will only send synchronous writes to the devices, and not use the internal buffer in the device, and that will degrade performance a lot on most drives. I have not been able to find a positive list of supported devices with power-loss protection, so I could gamble and buy enterprise grade NVMe drives, and hope they are recognized correct, or I could buy a device that don´t use an internal buffer to reach high write performance. I did the last, and bought 2 Intel Optane 905p drives at 960GB, since these drives can reach write speeds of 2200 MB/s all the time, without any help from cache or buffers, and there fantastic performance at low QD and superb endurance rating makes them perfect for cache drives in my setup.
But enough complaining for now, let´s see what happens when you configure Storage Spaces via the Server Manager GUI.
I have 8 HDD and 2 NVMe, when I make 1 storage pool with all drives, and make 1 virtual disk with dual parity, I get no options to select cache drives. I can see the GUI choose 6 columns, which is a good call based on the number of HDDs, and a default interleave of 256KB. Then I format with Refs 4KB, and run some test, and check the performance counters to see what is happening. To my surprise it really looks like the NVMe disks are used like normal member parity disks in this configuration. What a waste of flash storage, and a pile of questions arrives, but I won´t investigate, since I would never run a configuration like that.
I delete the storage pool, and create a storage pool with only HDDs. This will allow me to check out Storage Spaces parity performance in Server 2025 without any cache drives. I created everything via the GUI in Server Manager again, and it choose 6 columns and 256KB interleave again. I then tested performance with ATTO disk benchmark, with Direct I/O and a QD of 8, since I have 8 drives in the pool, so it seems fair. The performance is for sure higher with higher QD, but you properly won´t see that in a home server scenario.
I will just share the result for I/O size 2MB and file size 32GB, since it gives a clear picture of the sequel performance without caching. Write performance is about 250MB/s and read performance is about 700MB/s, that is pretty decent. Write performance equal to 1 HDD is quite normal for small parity pools in storage systems without cache or other improvements.
Storage efficiency is 66% because we use 6 columns and have dual parity. I could increase efficiency to 71% by going with 7 columns, but with 8 drives it would mean I could only remove 1 drive from the pool at a time. It could be enough, and I think it´s a personal preference weather you want extra security or more free space. I think Microsoft did it right by choosing columns with the formula: drives – parity drives = number of columns, since most would expect to be able to remove 2 drives from a dual parity pool.
I have read blogs stating that performance of Storage Spaces parity is way better if you align interleave, columns, and unit allocation size. I had to test this of course, but right away there is an issue, I can´t create a virtual disk with an interleave of less than 64KB. With 6 columns, where 2 are parity, that means my full stripe is 64KB x 4 = 256KB. I can format the disk using NTFS 256KB unit allocation size, but it doesn’t change anything in regards to performance. I tried a lot of different combinations to see if I could find a golden moment, where performance would increase drastically, but I couldn’t find it. Using 64KB interleave gave me less sequel performance, so you should leave this at the default 256KB unless you have an IO heavy workload, like a SQL database.
Microsoft have made several claims to have increased parity performance in the past, and I guess they actually did it. I think they solved the hole alignment problem, so the performance is decent without having the perfect interleave, column, unit allocation size setup, and that is GREAT!
The above is great if you have 8 HDDs and want to use them in dual parity, and get decent performance without being an IT wizard, because you can use the Server Manager GUI to setup your storage, just make sure you don´t include SSDs in the storage pool, and you should be good to go.
All this is just background information that I use for setting up my own storage in the next part, where I will configure mirror-accelerated parity in a way that I know is supported in Storage Spaces.
In this article I always refer to and use dual parity instead of single parity, why? When you use large drives (1TB+) in storage systems, NEVER use single parity / RAID5, do a google search if you want to know why or look at a RAID Reliability Calculator.
I use WD Gold enterprise hard drives, and that might have a positive effect on performance, they have OptiNAND, but the drives don´t have ArmorCache, which could potently have a huge positive impact on write performance in Storage Spaces, since ArmorCache in theory should allow synchronous writes at the speed of async writes.
In the next part I will introduce my Intel Optane drives to the mix, and that will change performance characteristics completely.